The mesothelioma is a tumor that emanates, for example, from cells of the lung, peritoneal or pericardium and encloses the lungs in the form of a coat. It particularly affects people who have had contact with asbestos for a long time. Mesothelioma can be benign or malignant (pleural cancer, breast cancer). Treatment usually consists of…
What follows is simulation data that someone left in the article.
Calculated reactions, lowest barriers found (gas phase, no zero-point energy; products apart; closed-shell steps only; machine-learned potential)

**CCCC(O)CCO**

| product | barrier (kcal/mol) | reaction energy (kcal/mol) | kind |
|---|---|---|---|
| CC/C=C/CCO.O | 67.4 ± 0.3 | 15.4 ± 0.3 | loss of water |
| CCCC=O.CCO | 93.1 ± 0.3 | 15.2 ± 0.3 | loss of ethanol |
| C=C.CC(O)CCO | 95.4 ± 2.0 | 25.7 ± 0.3 | loss of ethylene |
| CC/C=C/O.CCO | 116.8 ± 0.4 | 23.8 ± 0.3 | loss of ethanol |

---

**C#CCC/C(O)=[O+]/C**

| product | barrier (kcal/mol) | reaction energy (kcal/mol) | kind |
|---|---|---|---|
| C=C1CC/C(=[O+]/C)O1 | 23.3 ± 0.3 | -21.8 ± 0.3 |  |
| C=C1CC1/C(O)=[O+]/C | 67.4 ± 0.4 | 4.7 ± 0.3 |  |
| C/[O+]=C1/CC/C1=C/O | 78.3 ± 0.4 | 0.5 ± 0.3 |  |
| C/[O+]=C1\C=C(O)CC1 | 87.7 ± 0.4 | -37.1 ± 0.3 |  |

---

**CO[C@H]1[C@@H]2[C@@H](C)O[C@@]21O**

| product | barrier (kcal/mol) | reaction energy (kcal/mol) | kind |
|---|---|---|---|
| C/C=C/C(OC)C(=O)O | 20.5 ± 0.4 | -50.0 ± 0.4 |  |
| CO[C@@H]1C(=O)[C@H]1[C@@H](C)O | 50.1 ± 0.4 | -4.5 ± 0.4 |  |
| CO[C@H]1C[C@@H](C)OC1=O | 60.9 ± 0.4 | -59.6 ± 0.4 |  |
| CC=O.COC1C=C1O | 68.0 ± 0.4 | 24.0 ± 0.4 | retro-[2+2] cycloaddition |
The article goes on here.
Chronic pancreatitis
Chronic pancreatitis is a recurring inflammation of the pancreas. In up to 80 percent of cases, it is caused by excessive alcohol consumption. Typical symptoms include a belt-shaped upper abdominal pain, weight loss, indigestion and disturbed blood sugar regulation. Here you can read all important information about chronic pancreatitis. Chronic pancreatitis: description Chronic pancreatitis is…
Gynecomastia is a benign mammary gland growth in men. It can occur unilaterally or on both sides. Gynecomastia should be differentiated from the so-called pseudogyäcomastie (lipomastia), which arises in strong obesity solely by the increased formation of fatty tissue around the chest. A gynecomastia is not always pathological, but can also occur naturally in certain…
Cyst on the ovary
A cyst on the ovary (ovarian cyst) is a cavity partially filled with fluid or tissue on the ovaries. An ovarian cyst is either congenital or develops under certain conditions. Most ovarian cysts do not cause any discomfort and return on their own. Read all about causes and treatment of a cyst on the ovary….
Umbilical hernia – baby
An umbilical hernia – ie the visible, soft swelling in the navel – is quite common in babies. He is usually harmless and usually heals by himself. Everything important to the umbilical hernia in the baby read here. Umbilical hernia – baby: description The umbilical hernia in babies is a visible, soft swelling in the…
Oak Processionary Moth: Dermatitis and Allergy
The oak processionary moth is a butterfly species. His caterpillars are covered with fine poisons that cause severe skin irritation with burning, itching and wheals. Doctors also speak of a caterpillar dermatitis. Inhaled, the female fairies trigger respiratory problems. Some people are also allergic to the toxins. Read here how to prevent unpleasant consequences of…
Osteoarthritis is a painful joint disease. It arises when the articular cartilage is irreparably damaged. With conservative therapies or surgery, the symptoms of joint wear and tear can be significantly reduced. Read more: What is Osteoarthritis? Which complaints occur? What to do against osteoarthritis? Arthrosis: short overview Most commonly affected joints: Knee, hip, shoulder, spine,…
Sleep Apnea – Therapy
Sleep apnea is characterized by frequent respiratory failure during sleep – it can lead to dangerous respiratory arrest. Patients with sleep apnea are barely recovering after sleep, often tired during the day, and more likely to suffer accidents. The heart can also be damaged if the sleep apnea therapy does not start on time. Read…
A fibroid is a benign tumor that develops from muscle cells. Often the term myoma is used in general for the uterine myoma. Myomas in the uterus are the most common benign tumors in women. They are not dangerous in themselves, but can cause unpleasant discomfort and serious complications. Read all important information about fibroids…
Thyroid cancer is a rare but treacherous cancer. It is often determined by chance during a routine examination. Those affected usually do not notice anything of a thyroid carcinoma until the tumor has spread to surrounding tissue. Depending on the cell type from which it emerges, there are four types of thyroid cancer. They differ…